
She did get assaulted while doing this show. Maybe there’s trauma and lingering feelings involved?

Try House of Flowers (Casa de Flores) also on Netflix.

I’ve been wondering if I should watch this!

I really love El Ministerio del Tiempo, on Netflix--it’s basically like Warehouse 13 with more time travel. 

So I took a motorcycle safety course today (beginner biker course) and ended up leaving early. I have never been on a motorcycle and getting on the bike I finally found out what a clutch and throttle is, and the vague world of gear shifting. Friction zone???? What’s that?? I thought I was doing ok but the instructor

What follows is simulation data that someone left in the article.
____________
Computed reactant, transition state and product (electronic energies, gas phase; machine-learned potential, ±0.7 kcal/mol)

CN1C2=CSC1CC(C)(C)[SiH2]2 → C[N+]1=CCC(C)(C)[SiH2]/C1=C/[S-] (ring opening)

Start (Å)
C -1.31 2.29 1.36
N -0.75 1.17 0.61
C -1.71 0.07 0.44
C -2.47 0.24 -0.67
S -1.96 1.58 -1.68
C -0.33 1.44 -0.73
C 0.47 0.22 -1.26
C 0.89 -0.85 -0.22
C 2.01 -0.32 0.67
C 1.41 -2.06 -0.99
Si -0.63 -1.36 0.85
H -0.55 3.07 1.44
H -1.55 1.94 2.36
H -2.21 2.70 0.89
H -3.22 -0.45 -1.02
H 0.20 2.39 -0.80
H -0.11 -0.26 -2.05
H 1.38 0.59 -1.75
H 2.35 -1.08 1.38
H 2.88 -0.05 0.05
H 1.70 0.56 1.23
H 0.65 -2.49 -1.65
H 1.74 -2.85 -0.31
H 2.26 -1.78 -1.61
H -0.26 -1.44 2.28
H -1.18 -2.67 0.42

Saddle point (Å), 10 kcal/mol above the start
C -1.36 2.45 1.22
N -0.80 1.29 0.55
C -1.65 0.11 0.47
C -2.48 0.22 -0.63
S -2.39 1.45 -1.80
C -0.06 1.45 -0.52
C 0.56 0.24 -1.17
C 0.93 -0.89 -0.19
C 2.04 -0.43 0.76
C 1.44 -2.08 -1.01
Si -0.65 -1.38 0.79
H -0.64 3.26 1.22
H -1.62 2.17 2.24
H -2.26 2.75 0.67
H -3.19 -0.60 -0.79
H 0.36 2.44 -0.69
H -0.13 -0.13 -1.93
H 1.46 0.57 -1.70
H 2.35 -1.24 1.42
H 2.92 -0.12 0.18
H 1.73 0.41 1.38
H 0.69 -2.43 -1.72
H 1.72 -2.91 -0.37
H 2.33 -1.78 -1.59
H -0.29 -1.64 2.21
H -1.30 -2.58 0.22

Product (Å), +1 kcal/mol from the start
C -1.36 2.72 0.31
N -0.84 1.42 -0.12
C -1.61 0.26 0.07
C -3.00 0.27 0.13
S -4.16 1.44 -0.13
C 0.37 1.39 -0.63
C 1.00 0.15 -1.15
C 1.07 -0.99 -0.11
C 1.82 -0.52 1.14
C 1.80 -2.18 -0.74
Si -0.74 -1.36 0.28
H -0.52 3.42 0.38
H -1.84 2.60 1.28
H -2.11 3.06 -0.39
H -3.40 -0.72 0.34
H 0.90 2.33 -0.63
H 0.42 -0.19 -2.01
H 2.00 0.40 -1.50
H 1.91 -1.33 1.86
H 2.83 -0.18 0.87
H 1.31 0.31 1.64
H 1.31 -2.50 -1.65
H 1.83 -3.03 -0.05
H 2.83 -1.91 -0.97
H -0.87 -1.89 1.66
H -1.27 -2.38 -0.65

Bond lengths, start to saddle to product (Å; atoms in order): S5–C6 1.89, 2.66, 4.57


CC1OCC(NO)=CS1 → C=C(C=S)NO.CC=O (retro-[4+2] cycloaddition)

Start (Å)
C -2.07 -0.05 -2.14
C -1.18 -0.18 -0.94
O 0.12 0.22 -1.30
C 1.09 -0.15 -0.34
C 0.78 0.33 1.04
N 1.91 0.41 1.90
O 2.49 -0.91 2.01
C -0.42 0.76 1.44
S -1.83 0.86 0.41
H -3.09 -0.34 -1.89
H -2.07 0.98 -2.50
H -1.70 -0.70 -2.94
H -1.16 -1.21 -0.56
H 1.23 -1.24 -0.34
H 2.03 0.31 -0.67
H 1.60 0.63 2.84
H 3.41 -0.75 1.81
H -0.58 1.12 2.45

Saddle point (Å), 38 kcal/mol above the start
C -1.86 0.65 -2.12
C -0.98 -0.42 -1.53
O 0.25 -0.21 -1.41
C 0.97 -1.10 0.22
C 0.76 -0.10 1.15
N 1.85 0.72 1.55
O 2.83 -0.10 2.23
C -0.54 0.27 1.52
S -1.91 -0.30 0.77
H -2.91 0.45 -1.92
H -1.58 1.62 -1.73
H -1.70 0.64 -3.20
H -1.35 -1.45 -1.55
H 0.24 -1.89 0.14
H 1.97 -1.29 -0.14
H 1.53 1.37 2.26
H 3.64 0.14 1.79
H -0.65 1.06 2.26

Product (Å), +16 kcal/mol from the start
C 0.16 1.99 -1.73
C 1.08 0.88 -1.37
O 2.21 1.04 -0.95
C -0.25 -2.26 0.52
C -0.51 -1.03 1.00
N 0.48 -0.07 1.30
O 1.78 -0.61 1.30
C -1.86 -0.50 1.20
S -3.25 -1.17 0.69
H -0.65 2.01 -0.99
H 0.68 2.95 -1.72
H -0.29 1.81 -2.70
H 0.68 -0.14 -1.49
H -1.10 -2.89 0.27
H 0.75 -2.62 0.40
H 0.33 0.34 2.21
H 2.22 -0.11 0.60
H -1.90 0.45 1.73

Bond lengths, start to saddle to product (Å; atoms in order): C2–S9 1.82, 2.49, 5.21; O3–C4 1.42, 1.99, 4.38

* * *

Loss of methane: 15 computed examples (electronic energies, gas phase; closed-shell steps only; from a machine-learned potential)

(barrier; kJ/mol)
CN1COC1(C)O → C.CN1COC1=O: 329 ± 2
CC[Si](C)(C)CC → C.C/C=[Si](/C)CC: 396 ± 2
CCC[C@@H](OC)[C@H](Br)CO → C.C=C[C@@H](OC)[C@H](Br)CO: 419 ± 9
CC1(C#N)C=CCCC1 → C.N#CC1=CC=CCC1: 328 ± 3
CC[Si](C)(C)CC → C.C=[Si](CC)CC: 390 ± 2
____________
The article goes on here.

I wouldn’t rush to call his mistress stupid - the linked Denver Post article said that he didn’t wear a wedding ring and told her he was at the end of working out a divorce with his wife (he even asked her to help him find an apartment for him and his daughters). Sociopaths love to lie and manipulate people.

I’m betting the reason he sounded so affectless in his texts about his family being “gone” is he honestly thought his replacement female would be as cool about as he was: “Gone? Terrific! I shall now move in, sex you, do all the chores, and bear replacement offspring units for you. Beep.” It never occurred to him that

Cautiously looking forward to trying it out? Nothing about Riverdale should have worked, but it does. That Carrie the Musical episode was basically made for me, like how did they know I wanted that. Also, I think Sally Draper is a good cast? I can tell nothing from this trailer other than an eerie/dark tone, which is

Many professional women recognized themselves in Serena in that moment. As a professional woman, I have cried out at double standards like Serena did. The difference is I, like many women, run to the bathroom to lash out at the mirror. Serena showed her anger and frustration on a court where there was nowhere to hide.

Predictable misogyny is predictable. Of course people are blaming yet another famous woman for the death a famous man. Society refuses to hold men responsible for their mental health and fails to equip men with the tools to cope. Women are charged with keeping their bodies and souls safe.

It’s disgusting that people blame Ariana for Mac’s OD. She was with him for two years and felt the weight of his addictions. No one needs to stay with an addict. That said, people on Jezebel were also blaming Asia Argento for Bourdain’s suicide. I could not believe it! All these people are well over 18 and have to be

They let a woman suffer for days until she died, one of them got a finger wagging and the other got MONEY?!?!? WTF?!?! Why aren’t THEY in prison now?

“cruel, oppressive or malicious treatment”

+++
Computed reactions and barriers (electronic energies, gas phase; products apart; closed-shell steps only)

C=C(OC)/C([CH2:1][CH2:2][OH:3])=[C:4](\C)O>>C=C(OC)C(=[CH2:1])[CH:4](C)O.[CH2:2]=[O:3]
broken C1-C2, O3-H5; formed C4-H5
activation energy 55.6 ± 0.4 kcal/mol; energy change 28.4 ± 0.4 kcal/mol

C=C(OC)/C(CCO)=[C:1](\[CH3:2])[OH:3]>>C=C(OC)C(CCO)=[C:1]=[O:3].[CH4:2]
broken C1-C2, O3-H4; formed C2-H4
activation energy 95.2 ± 0.5 kcal/mol; energy change 18.0 ± 0.5 kcal/mol

---

CC(O)/C(=[CH:1]/C)[SH:2]>>CC(O)C([CH2:1]C)=[S:2]
broken S2-H3; formed C1-H3
activation energy 48.7 ± 0.5 kcal/mol; energy change -2.6 ± 0.5 kcal/mol

CC(O)/C(=C/[CH3:1])[SH:2]>>CC(O)C(C=[CH2:1])=[S:2].[H:3][H:4]
broken C1-H3, S2-H4; formed H3-H4
activation energy 56.4 ± 0.5 kcal/mol; energy change 32.7 ± 0.5 kcal/mol

CC(/[C:2](S)=[CH:1]/C)[OH:3]>>C[C@@H]1[C@:2](S)([CH2:1]C)[O:3]1
broken O3-H4; formed C1-H4, C2-O3
activation energy 66.9 ± 0.5 kcal/mol; energy change 12.4 ± 0.5 kcal/mol

C/C=C(\S)[CH:1]([CH3:2])[OH:3]>>C/C=C(\S)[CH:1]=[CH2:2].[OH2:3]
broken C1-O3, C2-H4; formed O3-H4
activation energy 69.3 ± 0.5 kcal/mol; energy change 13.2 ± 0.5 kcal/mol

C/C=[C:1](\S)[CH:2](C)[OH:3]>>C/C=[CH:1]\S.C[CH:2]=[O:3]
broken C1-C2, O3-H4; formed C1-H4
activation energy 87.3 ± 0.5 kcal/mol; energy change 17.3 ± 0.5 kcal/mol

---

S=C(Cl)S[N:1]1C[O:2]1>>S=C(Cl)/[S+]=[N:1]/C[O-:2]
broken N1-O2
activation energy 19.7 ± 2.1 kcal/mol; energy change 18.9 ± 2.1 kcal/mol

Cl[C:2](=[S:1])[S:3][N:4]1C[O:5]1>>Cl[C:2]12[S:1][S:3]1=[N:4]C[O:5]2
broken N4-O5; formed S1-S3, C2-O5
activation energy 26.9 ± 2.1 kcal/mol; energy change -33.8 ± 0.5 kcal/mol

S=C(Cl)SN1[CH2:1][O:2]1>>S=C(Cl)S[N+](=[CH2:1])[O-:2]
broken C1-O2
activation energy 41.4 ± 0.5 kcal/mol; energy change -5.1 ± 0.5 kcal/mol

-----

Calculated reactions, lowest barriers found (gas phase, no zero-point energy; machine-learned potential)

**CC1NP1**
→ C/C=[NH+]/[PH-]: barrier 118 ± 1 kJ/mol   energy change 54 ± 1 kJ/mol
→ CC(=N)P: barrier 229 ± 8 kJ/mol   energy change -16 ± 1 kJ/mol
→ CPC=N: barrier 288 ± 8 kJ/mol   energy change -9 ± 1 kJ/mol

-----

Calculated reactions (gas phase, electronic energies; relative to separate molecules; closed-shell steps only; from a machine-learned potential, ±0.6 kcal/mol)

{
  "reactant": "COS(=O)(=O)OCc1ccc(F)cc1",
  "reactions_kcal_mol": [
    {
      "product": "C=C1C=CC(F)=CC1OS(=O)(=O)OC",
      "barrier": 42,
      "type": "[3,3] sigmatropic shift"
    }
  ]
}

{
  "reactant": "CN1C2=CSC1CC(C)(C)[SiH2]2",
  "reactions_kcal_mol": [
    {
      "product": "C[N+]1=CCC(C)(C)[SiH2]/C1=C/[S-]",
      "barrier": 10,
      "type": "ring opening"
    }
  ]
}

{
  "reactant": "COC(=O)CC(C)N",
  "reactions_kcal_mol": [
    {
      "product": "CO/C(O)=C/C(C)N",
      "barrier": 53
    },
    {
      "product": "CC1CC(=O)N1.CO",
      "barrier": 63,
      "type": "loss of methanol"
    },
    {
      "product": "CNC(C)CC(=O)O",
      "barrier": 80
    },
    {
      "product": "CC=N.COC(C)=O",
      "barrier": 100
    },
    {
      "product": "C=O.CC(N)C[C]O",
      "barrier": 109,
      "type": "loss of formaldehyde"
    }
  ]
}

{
  "reactant": "C=C/C=C1\\CS1.NC/C(O)=C\\Cl",
  "reactions_kcal_mol": [
    {
      "product": "C=CC[C@]1([C@@H](Cl)C(=O)CN)CS1",
      "barrier": 32,
      "type": "addition"
    }
  ]
}

{
  "reactant": "CC1CSN1N.C[SiH2]C(C)Cl",
  "reactions_kcal_mol": [
    {
      "product": "C[C@@H](CS)N(N)[Si@@H](C)[C@H](C)Cl",
      "barrier": 31
    }
  ]
}

{
+++

What is their fucking definition of cruel and malicious, here? Telling a woman who’s convulsing and vomiting to “clean that up” is totally acceptable by their standards?

Do you have any data to prove this assertion?

As of writing this post every single episode of HOC involving Kevin Spacey is available on Netflix, so I don’t understand your comparison. It seems disingenuous at best.

She’s a princess in a tower. She thinks she gets to be above all this because even if Trump insults daddy more, she still gets sympathy and passes. She has an art degree but because of her name they pay her to yell about politics.

She wanted an abortion, he wanted her to give birth and then put the infant up for adoption; they argued [and she had the abortion anyway]

Next comes simulation data. The piece continues afterwards.
~~~
Computed reactions, easiest found (gas phase, electronic energies; reactants and products apart; closed-shell steps only; ±0.6 kcal/mol)

# C=CN(C)C(C)=N

| product | reaction energy (kcal/mol) | barrier (kcal/mol) |
|---|---|---|
| C/C=N/C.CC#N | 7 | 48 |
| C=C([NH-])/[N+](C)=C\C | 45 | 62 |
| C/C=N\C.C=C=N | 39 | 87 |

# C/C(O)=C/C(P)CN

| product | reaction energy (kcal/mol) | barrier (kcal/mol) |
|---|---|---|
| C=N.CC(O)/C=C/P | 27 | 57 |
| CC(=O)CC(P)CN | -11 | 65 |
| CC(=O)/C=C\P.CN | 13 | 73 |
| C[C@@]1(O)C[C@@H](P)CN1 | -14 | 75 |
| C.NCC(P)C=C=O | 16 | 93 |
| C/C(O)=C/CP.C=N | 22 | 102 |

# C=C(CF)[C-]1C2O[S+]12.N=C=C=NO

| product | reaction energy (kcal/mol) | barrier (kcal/mol) |
|---|---|---|
| N=C1/C(=N/O)CC(CF)=C2SOC12 | -69 | 14 |

# CC1=C(O)C1CO

| product | reaction energy (kcal/mol) | barrier (kcal/mol) |
|---|---|---|
| C=O.CC1C=C1O | 23 | 40 |
| C[C@@H]1[C@H]2CO[C@@]12O | -12 | 50 |
| CC(=C=O)CCO | -36 | 58 |
| CC([C]O)/C=C/O | 11 | 66 |
| C[C@@H]1C(=O)[C@H]1CO | -18 | 66 |
| C[C@@H]1C(=O)[C@@H]1CO | -18 | 68 |
| CC1=C(CO)C1=O.[H][H] | 15 | 73 |

# C/C(N)=C(/C#CN)CO

| product | reaction energy (kcal/mol) | barrier (kcal/mol) |
|---|---|---|
| CC(=N)C(=C=CN)CO | -5 | 40 |
| C=O.CC(N)=C=C=CN | 29 | 54 |
| C/C(N)=C/C#CN.C=O | 18 | 64 |
| C=C(N)C(=C=CN)CO | 1 | 71 |
| CC(N)C(=C=C=N)CO | 10 | 80 |

# O=C[C@@]1(O)CN[C@@H]1F

| product | reaction energy (kcal/mol) | barrier (kcal/mol) |
|---|---|---|
| F.[CH]NCC(=O)C=O | 42 | 35 |
| CNC(F)C(=O)C=O | -7 | 85 |


Loss of water: 10 computed examples (gas phase, no zero-point energy; products apart; closed-shell steps only)

(barrier, reaction energy; eV)
O=C[C@]1(Br)N[C@H](O)[C@H]1O → O.O=C[C@]1(Br)N=C[C@H]1O: 2.70 ± 0.03, 0.90 ± 0.03
C/C=C(\S)C(C)O → C=C/C(S)=C/C.O: 3.00 ± 0.02, 0.57 ± 0.02
C=C(F)C(CS)NO → C=C(F)/N=C/CS.O: 3.37 ± 0.09, -1.14 ± 0.02
C=C(O)NCN → C=C=NCN.O: 2.90 ± 0.02, 1.00 ± 0.02
C/C=C1/CCCCC1O → C=CC1=CCCCC1.O: 2.88 ± 0.02, 0.42 ± 0.02
CN(O)C(=N)CS → CN1C(=N)C1S.O: 3.28 ± 0.09, 0.30 ± 0.02
O=C1CC=C(CCO)C1 → C=CC1=CCC(=O)C1.O: 2.98 ± 0.02, 0.36 ± 0.02
O/C(F)=C(\O)S → O.OC(F)=C=S: 2.08 ± 0.02, 1.25 ± 0.02
CCC/C(C)=C\CO → C=C=C(C)CCC.O: 3.51 ± 0.01, 0.93 ± 0.01
CO/C(C)=N/C(O)P(C)S → C=C(/N=C/P(C)S)OC.O: 2.43 ± 0.03, 0.99 ± 0.03


Lowest calculated barriers found (gas phase, electronic energies; products apart; closed-shell steps only)

# C[C@H]1C[C@@H]2OC[C@H]12
→ C[C@H]1C=C[C@@H]1CO: barrier 262 ± 1 kJ/mol, ΔE -28 ± 1 kJ/mol
→ C=O.CC1C=CC1: barrier 267 ± 9 kJ/mol, ΔE 58 ± 1 kJ/mol  (retro-[2+2] cycloaddition)
~~~

Men shouldn’t have sex if they’re not prepared to accept that the woman may get an abortion.

And you know this how?

Opinion alert etc. (So I can not say “I think that...” before every sentence.)